Once Bitten Page 8
It occurred to me that she might be a stoner. There was nothing about her demeanour to suggest she was on drugs but she seemed so laidback, and unsurprised that a stranger had appeared on her doorstep just before dawn, that I couldn’t think of another logical explanation. Yet her arms were free from puncture wounds and her large sapphire eyes were bright and focused. I clucked sympathetically to her remark about Carlos and struggled to think of something pertinent to say.
‘You’ve had a rough night, haven’t you?’ the blonde observed.
I nodded and glanced down at my tired and grimy clothes.
I suspected the rest of my appearance was equally unappealing. Dirt, sweat and blood soiled the T. My jeans were crumpled and hung loosely around my waist. I hadn’t realised my struggles on the altar had been so vigorous but it seemed clear I had managed to stretch the waistband of the denim so it hung limp around my waist. It was annoying because they were a favourite pair. I sighed, dismayed the Guccis had also become a casualty to the traumatic events of the previous night.
‘I don’t think I’ve ever had a rougher night,’ I said honestly.
The blonde tested a pleasant smile and eased herself from her stool. ‘Let me massage your shoulders a little. You look like you could use some relaxation. It might help you loosen up before you see Carlos.’
My first instinct was to politely refuse the offer but she already held my shoulders and kneaded gently through my T. The muscles she massaged were stiff from the ordeal of the previous evening and, while I was still a little uncomfortable with the idea of a stranger massaging me as I waited for Mel’s ex-boyfriend, I couldn’t find the will to resist the potential relief.
‘Wow,’ she muttered. ‘You really are wound tight. Are you nervous about seeing him?’
‘Carlos? Not particularly.’
She used the heels of her hands against my neck. Her hold was firm and yet not forceful. Although I’d never met the woman before I suddenly decided I loved her and wanted her to live with me for ever so she could be my personal masseuse. Her fingers seemed to exude a healing force that was both relaxing and invigorating.
‘I’ve just been bitten, bruised and abused more than I’m used to,’ I explained. I contemplated mentioning the stake through my chest, and then decided that was probably too much to drop into a conversation with a virtual stranger.
‘Take your top off,’ the blonde instructed. ‘Let me do this properly.’
I could have objected.
I could have laughed the suggestion away and feigned modesty, embarrassment or a lack of underwear. But the massage was relaxing, the blonde was only wearing bra, panties and socks, and I decided a refusal would appear churlish.
Before becoming a vampire, I hadn’t considered myself to be a prude but I don’t think I would ever have undressed so easily in front of a stranger. Now, with overlong canines pushing against the top of my smile, I found my inhibitions at being topless were barely negligible. I dragged the T over my head and shook my hair back into place. With only a smidgen of self-consciousness in the gesture, I threw my shoulders back so my chest was projected prominently.
Quietly, I told myself the blonde had no sexual interest in me and I was misreading any signs that suggested otherwise. She was probably Swedish, I reasoned. She almost certainly enjoyed giving therapeutic massages. And my hesitation was most likely based on paranoia and naivety.
‘You’ve got good tits,’ the blonde observed.
I grinned and wondered how to respond to such a compliment.
She stroked a finger against one orb.
I glanced down at myself and watched her caress my breast. My concerns about her sexual interest returned but they were diminished by the realisation that I probably wanted her as much as she wanted me.
It was fascinating to note that my flesh had already healed. After all that Alan had made me suffer – branding me with the crucifix, burning me with holy water and then impaling me on a stake – I had thought the scars would be with me forever. And yet, less than a couple of hours after suffering the injuries, my skin bore no marks to suggest I had endured any ordeal. He had used a leather riding switch against my nipples yet they showed no sign of any injury. As responsive as ever, they grew slowly rigid when the blonde caressed them.
I lifted my head to study her face and watched her smile draw slowly back over long, pointed teeth. Her deep blue eyes were accented by blood red striations. The absence of mirrors and the drawn blinds – the whole vampire-friendly household – suddenly made sense when I saw she was a member of the undead.
The realisation stirred a warm throbbing between my legs. I tried not to let the arousal sweep through me but it was hard to resist. Reminding myself that I was there for a purpose; that time was against me; and every second could mean life or death for my friend, did little to distract the licentious path of my thoughts.
Mel had been a vampire.
<<<
Easiest reactions found, calculated (gas phase, no zero-point energy; reactants and products apart; closed-shell steps only; from a machine-learned potential)

C/N=C(/C=O)C(=C=O)CO

| product | barrier (kcal/mol) | reaction energy (kcal/mol) | kind |
|---|---|---|---|
| C=N/C(C=O)=C(\C=O)CO | 27.8 ± 0.7 | 5.8 ± 0.7 | [1,5] hydrogen shift |
| C/N=C(\C#CO)C=O.C=O | 56.9 ± 0.7 | 52.2 ± 0.7 | loss of formaldehyde |
| C/N=C(/C=O)C=C=O.C=O | 68.3 ± 0.7 | 16.1 ± 0.7 | loss of formaldehyde |
| C/N=C1/COC(=O)/C1=C/O | 74.8 ± 0.7 | -21.8 ± 0.7 |  |

C=C1CC=CP1.C=CC(C)SP

| product | barrier (kcal/mol) | reaction energy (kcal/mol) | kind |
|---|---|---|---|
| CC(CCCC1=PC=CC1)SP | 23.0 ± 0.9 | -31.6 ± 0.8 | addition |
| C[C@@H](CC1=PC=CC1)[C@H](C)SP | 23.8 ± 0.9 | -33.4 ± 0.8 | addition |
| C=C1C[C@H]([C@H](C)[C@@H](C)SP)C=P1 | 25.7 ± 0.8 | -27.6 ± 0.8 | addition |
| C=C1CCC(C/C=C(/C)SP)P1 | 36.0 ± 0.8 | -25.4 ± 0.8 | addition |
| C=C1CCC(C/C=C(\C)SP)P1 | 36.9 ± 0.8 | -23.3 ± 0.8 | addition |
| C=C1CC2(CCC(C)SP)C=[PH]12 | 82.7 ± 0.8 | 39.5 ± 0.9 |  |

N/C=C/C(Cl)ON

| product | barrier (kcal/mol) | reaction energy (kcal/mol) | kind |
|---|---|---|---|
| N=O.NC/C=C/Cl | 55.9 ± 0.5 | 35.2 ± 0.5 |  |
| N=O.NC/C=C\Cl | 56.6 ± 0.5 | 35.0 ± 0.5 |  |

CSC1(C)SC=CS1

| product | barrier (kcal/mol) | reaction energy (kcal/mol) | kind |
|---|---|---|---|
| C/[S+]=C(\C)S/C=C\[S-] | 40.4 ± 0.6 | 34.1 ± 0.6 | ring opening |
| C=C1SC=CS1.CS | 52.2 ± 2.1 | 20.9 ± 0.6 | loss of methanethiol |
| CC1(C)SC=CSS1 | 59.1 ± 0.6 | -6.4 ± 0.6 |  |

C=CCC(=O)N(C)CC

| product | barrier (kcal/mol) | reaction energy (kcal/mol) | kind |
|---|---|---|---|
| C=C.C=CC/C(O)=N\C | 62.2 ± 0.7 | 33.8 ± 0.6 | loss of ethylene |
| C=C.C=CC/C(O)=N/C | 69.3 ± 0.6 | 35.2 ± 0.6 | loss of ethylene |
| C=C.C=CCC(=O)NC | 83.6 ± 0.6 | 19.4 ± 0.6 | loss of ethylene |
| C/C=N/C.C=CCC=O | 86.3 ± 0.6 | 33.9 ± 0.6 |  |
| C=CCC.CCN=C=O | 95.3 ± 0.7 | 9.9 ± 0.6 |  |
| CCN(C)C1C=CCO1 | 97.2 ± 2.1 | 19.3 ± 0.6 |  |
| CCN(C)C1=CCCO1 | 97.8 ± 0.7 | 13.0 ± 0.6 |  |

COC(O)OC.O=NC#CO

| product | barrier (kcal/mol) | reaction energy (kcal/mol) | kind |
|---|---|---|---|
| COC(O)OC.O=C=CN=O | 4.9 ± 0.8 | -42.3 ± 0.8 | hydrogen shift, carried by another molecule |

O=C1ONB(CO)O1

| product | barrier (kcal/mol) | reaction energy (kcal/mol) | kind |
|---|---|---|---|
| O=C1ONCB(O)O1 | 51.6 ± 0.6 | -16.0 ± 0.6 |  |
| O=C1ON[B-]2(CO2)[OH+]1 | 59.6 ± 0.6 | 47.4 ± 0.6 |  |
| O=C=O.ONB1CO1 | 69.4 ± 0.6 | 27.4 ± 0.6 | loss of carbon dioxide |
| OC1=[O+][B-]2(CO2)NO1 | 78.5 ± 0.6 | 33.3 ± 0.6 |  |
| O=C1OCB(O)NO1 | 86.7 ± 0.6 | 0.9 ± 0.6 |  |
| O=CB1NOC(=O)O1.[H][H] | 96.3 ± 0.6 | 30.6 ± 0.6 | loss of hydrogen |
| C=O.O=C1OBNO1 | 101.9 ± 0.6 | 23.6 ± 0.6 | loss of formaldehyde |

FC1=CCN1.Oc1nc(O)c(F)o1

| product | barrier (kcal/mol) | reaction energy (kcal/mol) | kind |
|---|---|---|---|
| O=C1N=C(O)O[C@]1(F)[C@]1(F)CCN1 | 12.9 ± 0.9 | -59.1 ± 0.9 | addition |
| OC1=N[C@]2(O)O[C@@]1(F)[C@@]1(F)NC[C@@H]21 | 13.6 ± 0.9 | -45.3 ± 0.9 | [4+2] cycloaddition |
| O=c1oc(F)c(O)n1C1(F)CCN1 | 14.2 ± 0.9 | -39.4 ± 0.9 | addition |
| O=C1N=C(O)O[C@]1(F)[C@@H]1CN[C@H]1F | 27.2 ± 1.0 | -57.9 ± 0.9 | addition |
| OC1=C(F)O[C@H](O)N1[C@H]1CN=C1F | 44.7 ± 2.2 | -6.1 ± 0.9 | addition |

-----

Isomers, calculated energies in kcal/mol (electronic energies, gas phase; best shapes found; ±0.8 kcal/mol)

| isomer | energy |
|---|---|
| C=CC(CN)CC=O | 0 |
| C[C@H]1NC[C@@H]1CC=O | 5 |
| C[C@H]1NC[C@@H]1/C=C/O | 13 |

---
>>>
Back to the article.
Remembering the pleasure she inspired was enough to make my excitement pulse with vicious enthusiasm.
The blonde studied me for an age. Her gaze was vaguely hypnotic and I got the impression she could read my thoughts. Staring into her large, mesmerising eyes I was struck by the idea of what it would be like to kiss her and hold her.
The image was powerful.
I could almost taste her lips on mine – feel her therapeutic fingers stroke the aching flesh of my back and buttocks. The vision was so vivid I felt her breasts crush mine as we embraced. I winced from the pain that came when she raked her fingernails across my skin. It was too easy to picture her laid down with her legs spread and her sex open to my tongue. I had a sudden image that her pussy would be coated with a down of honey-blonde curls, possibly trimmed to a runway strip leading to the split of her labia. The mental picture was so detailed it was almost as though I had seen her naked and was recalling every secret she possessed.
I drew a startled breath and pulled myself away from the fantasy.
The blonde grinned at me as though she knew exactly what I’d been thinking. The wicked glint in her eye suggested, if she had known my thoughts, they wouldn’t have shocked or upset her. That notion added more warmth to the wetness between my legs.
‘You need something more than a massage, don’t you?’
‘Such as?’ I returned coolly.
Her fingers moved from my breast and curled around the back of my neck. She held my head still, pushed her face closer, and her tongue slipped between my lips. I made no protest as she crushed my lips with her kiss. I eased my legs apart so she could stand between my thighs. I caught the fragrance of soap and clean skin, along with the sordid perfume of her musk. My interest in the woman accelerated. I went from being curious and tempted by her proposition to harbouring an overwhelming desire. Anxiously, I pulled her into my arms so we could kiss with more enthusiasm.
‘It will be like this all the time once you’ve joined us here with Carlos.’
I pushed her away.
‘What the hell does that mean?’
She stared at me uncertainly. ‘You’ve come to take Carlos up on his offer, haven’t you? You’re going to join us and become one of his sexual servants, aren’t you? Isn’t that why you’re here? So you can call him Master?’
All thoughts of arousal had been brushed from my mind and I tried to grasp where the misunderstanding had come from. ‘Sexual servant? Me?’ The idea was ludicrous and I struggled not to laugh.
‘If you are not here to be my sexual servant, then why are you here, Tessa?’
The question came from behind me.
I turned to see Carlos in the kitchen doorway. He was tall and imposing: as swarthy as I remembered from the Halloween party, and looking as though he had stepped fresh from the shower. His hair was a mass of damp, dark curls and his cheeks had the pale pink flush of a recent shave. A towelling robe was draped over his shoulders but it was open exposing his broad, hairy chest and the thatch of dark curls around the base of his erection.
My gaze lingered on the thick length of his shaft and it took a physical effort to wrench my attention back to his face. He was rich, successful, good-looking and well-endowed. Again I wondered why Mel had left him to pursue a relationship with a treacherous underachiever like Alan.
Remembering I was topless, I snatched my T from the breakfast bar and draped it modestly across my chest.
Carlos’s grin was predatory. ‘Answer the question,’ he insisted. His voice was thick with an accent that could have been French, Spanish or Italian. There was a haughty arrogance to the tone that would have sat well in any of those three languages. ‘If you are not here to become one of my sexual servants, why are you here, Tessa?’
It was flattering that he remembered my name, but he used it with an intimation that was darkly suggestive. I opened my mouth, ready to respond to his question, but I didn’t get to start the sentence. Carlos had beckoned the blonde with his finger and she obediently rushed to his side and then knelt on the floor before him.
Acting as though my presence in the room was unimportant, the blonde stroked his erection and then wrapped her fist around its broad length. She licked her tongue over her lips and then tasted Carlos’s shaft. Smiling as she took obvious pleasure from the task, the blonde opened her mouth and began to suck on him.
Carlos continued to glower at me. ‘Why are you here, Tessa?’
I tore my gaze from the sight of the blonde hungrily sucking. ‘I’m a friend of Mel’s,’ I blurted. ‘I’m here to ask for your help. She was taken by the legion of vampire hunters last night. I want you to help me rescue her.’
He shook his head. One large hand went to the head of the blonde sucking his cock. He grabbed a fistful of her hair and roughly pulled her away. Her mouth was open and strings of saliva mixed with pre-come dripped from her lips to his shaft.
Still holding my gaze, frightening me with the intensity of his expression, Carlos said, ‘I do not help anyone. I only reciprocate favours.’ He nodded toward the saliva-slick length of flesh that protruded from his open robe. His predatory grin turned menacing as he said, ‘Do me a favour and then we can discuss how I shall help you.’
Chapter Nine
I pulled on my T and tried to storm past him.
Carlos flung out his hand and grabbed my arm. His nostrils twitched as he glanced at me and I knew he was drinking in my scent. It was an intrusive action and I was disturbed to find it mildly exciting. His full eyebrows sprang upwards – as though he had learnt something exciting. I watched his smile blossom into a full and knowing grin.
‘You are a newly made vampire, yes?’
‘A close friend of Melinda’s?’
He stressed the word with heavy-handed intimation.
I blushed and nodded. I’d given up trying to wrestle my arm free because I could see Carlos was strong and in no mood to relax his hold. There was something animal beneath his touch and, although I was loath to admit it, I did find him darkly attractive. Not allowing myself to give into those thoughts I fixed him with a firm glare.
‘I’m a newly made vampire and I’m a close friend of Mel’s. Can you help me to save her?’
‘How long ago did the legion take her?’
I shrugged. ‘An hour ago. Maybe two. Three at the most.’
‘You are a neophyte.’ His tone was disparaging. ‘You know nothing about the legion of hunters, do you? You are an ignoramus, yes?’
‘I know they’ve got my friend, Mel.’ I finally found the strength to wrench my arm from his grip. Anger built inside me as I realised I was being treated like an idiot by a man who looked like he had auditioned to join the Village People.
Perhaps I hadn’t yet been a vampire for a day. And it was true that I knew nothing about the danger Mel faced. But those details were not important. ‘I don’t know who they are, and I don’t know why they’ve taken her or what they want to do with her. But I know I’m trying to save her,’ I blurted. ‘What are you doing?’
He regarded me with a smouldering gaze. His dark eyes were flecked with scarlet embers that reminded me of blazing coals.
‘I can teach you about the legion of vampire hunters,’ he snarled. He spoke in the stiff and formal manner of a man who has learnt English as a second language. His Mediterranean accent lacquered every vowel and sibilant. ‘I can teach you about the legion and, with that lesson, I can show you that what you are asking is a very substantial request.’
He snapped his fingers and the blonde at his cock stood up. From the hallway, two more blondes appeared and I saw the three women were all startlingly similar in appearance and uniform. Carlos clearly had a penchant for blondes dressed in white cotton socks, panties and bras. As I shifted my gaze from one woman to the other I realised I could no longer be sure which one had massaged my shoulders and thrilled me with the promise of salacious excitement.
Each of the women bore an identical tattoo on their inner thigh. The peculiarity of that fact did not escape me but there was no time to dwell on its importance because Carlos was talking again.
‘Let me give you a small demonstration of what the legion will do to Melinda,’ he suggested. ‘Once you know the ordeal she will have to endure, you might understand why I must see a show of your resolve before I commit to her rescue.’
Regardless of whether Carlos agreed to help, I could see that it would be a benefit to learn something more about the men who had taken Mel. And, while his sexual arrogance suggested he might want more than I was prepared to give in exchange for the information, I figured that now I was a vampire I should be able to deal with him. Intuition and common sense told me I couldn’t trust him but, because he had said he was prepared to commit himself to her rescue, I thought he presented my best chance of helping my friend.
I nodded agreement.
‘Ladies,’ Carlos said, addressing the blondes. ‘You will go and prepare for a role playing game. I want to see you in hooded cowls, dressed like those monastic perverts from the legion, and I expect you all to wear erections. Do you understand?’
As one, they nodded.
‘Prepare the playroom for our Thursday games,’ he demanded.
They hurried from the room.
I considered doing the same thing myself. I hadn’t understood his instructions to the women but, when he told them to wear erections, my heightened sensitivity suggested something was amiss. ‘Perhaps it would be best if I just left?’
‘You can do nothing in daylight. You forget you are now a vampire. If you leave this house before sunset you will burn.’
‘But it won’t kill me, will it?’ I remembered Mel saying the only thing that could kill me would be a stake through the heart. She had said I should avoid sunlight but she hadn’t said it would be fatal.
He was by my side and staring into my eyes as though we were lovers.
‘Sunlight would blacken your flesh and leave you writhing in agony. It would not kill you. But the pain would make you wish you were dead.’ He flashed a beaming smile at me and produced a long, wooden stake. The point had been whittled to a needle-like sharpness.
I remembered the stake that Alan had hammered into my chest. My need to leave was sudden and overwhelming, regardless of how strong the sunlight blazed outside.
Carlos placed the stake in my hand with the point aimed toward his chest. He wrapped my fist around the wood, grabbed my wrist, and then urged me to push the stake forward. I could see the sharpened tip press against his skin and disappear into the forest of his chest hairs. It caused a dimple beneath his nipple.
‘This is the only thing that can kill a vampire,’ he breathed. His accent forced him to pronounce the final word with a ‘w’ instead of a ‘v’. I had noticed the peculiarity several times before but now it was beginning to grow irritating. ‘Remember this, Tessa,’ he growled. ‘If you want to destroy me, you can only do it by plunging this stake into my heart. By the end of this day I know you will want to kill me. So I am offering you the opportunity now.
The only question that remains to be asked is: do you have the strength to kill me, Tessa?’
The strangeness of the moment was not lost on me. After a lifetime spent in the sheltered environment of my own introspective existence, I was beginning to understand that some people carried far bigger issues than those that kept me awake and restless at night. Good-time girl Mel had turned out to be older than my great-grandmother and was trying to win the heart of a man who reminded her of her father. Alan was the dictionary definition of a man in denial. I’d just met three women who seemed to delight in their roles as the living sex-toys of a swarthy Lothario. And Carlos clearly had some disturbing worries about his sexuality. Compared to this group of dysfunctional acquaintances I realised I was the crown princess of normality.
I opened my fist and let the stake clatter noisily to the kitchen’s tiled floor. ‘I want you to help me,’ I hissed impatiently. ‘I don’t want to kill you.’
His grin widened as though he had proved a point. He released his hold on my hand and stepped back from the doorway. The blondes stood behind him, their prissily clean images shrouded by hooded black robes.
Each held a stake in one hand and a bible in the other. Pectoral crosses hung around their necks and touched lightly against the sackcloth robes that covered their breasts.
‘We understand each other,’ Carlos laughed. ‘That is good.’ In a theatrical voice he bellowed, ‘Now it is time you understood about the legion of wampire hunters.’
Chapter Ten
Carlos’s playroom was reminiscent of a medieval dungeon. The discreet wall lights glowed red and orange, giving an impression of flames instead of bulbs. The floor and ceiling were black and the centrepiece was a wooden bed that looked hard and torturously uncomfortable. The walls were mirrored and, as a newly made vampire, that struck me as being the most disturbing element. The hooded blondes led me through the doorway and Carlos followed. But, staring into the mirrors, it looked as though the room remained empty. I could see the bed and the walls around me reflected: but I wasn’t there.